Traits are based on individual differences between people. Considerable research exists related to leadership traits. This blog post will focus on traits that correlate to successful authentic leadership in the areas of emotional intelligence (EI), creativity, and confidence.

In a study of executive leaders of major organizational change initiatives, Petran (2008) discovered that emotional intelligence was among the most common traits. Bass (2008) identifies the work of several researchers who agree that “self-awareness, handling one’s own feelings and impulses, the motivation of others, showing empathy, and remaining connected with others through optimism, enthusiasm, and energy” (p. 124) are essential to emotional intelligence and may be important leadership traits.

Tom Peters, a top management consultant and author of the seminal In Search of Excellence, first published in the early 80’s, is adamant about current trends demanding creative leadership traits. In a more recent book, Peters (2003) writes that the successful leader must “fearlessly allow themselves to screw up, think weird, and throw out the old business playbooks.” This sounds curiously like the creative process of an artist who must constantly let go of perfectionism to allow the flow of new ideas to keep the productive channel open. Even Bass (2008) concedes that creativity, imagination, and intuition are important, stating, “The only trait that correlates higher than originality in leaders is popularity” (p. 86) and, “

[c]reative intelligence (ability to engage with abstract or unusual ideas) is predictive of success at high levels of management” (p. 112).

Imagination and vision are essential traits of leaders who bring sustainable change as well. Imaginative ability was more highly valued than mere intelligence by both Abraham Lincoln and Woodrow Wilson, citing the ability to predict future events (Bass, 2008, p. 115). A related and equally important factor is intuition. Clemens and Mayer (1987) found that intuition may be the critical factor that separates the successful from the unsuccessful leader (as quoted by Bass, 2008, p. 115).

Though leaders are human and must deal with existential issues such as self-worth, the ability to transcend excessive shame issues is correlative to authentic leadership success. A degree of “healthy grandiosity” appears to be necessary. In a moment of humor, Bass (2008) writes, “the findings here suggest that leaders are not handicapped by excessive modesty” (p. 90).

An example of a leader that models emotional intelligence, creativity, and confidence is Walter Stewart, a friend, mentor, artist, and workshop leader. Walter left his corporate executive position in the 80’s to pursue an artist and healer’s life. As a workshop leader he models access to emotion by periodically identifying an inner feeling state which gives permission to staff and participants to do the same. Walter finds ways to make personal and spiritual (not religious) references that allow similar exploration in followers. This choice tends to elevate the entire process to a higher level of growth. As an artist, he knows the value of creativity and takes creative risks constantly, giving others permission to others to move beyond intellectual and emotional blocks to creative expression. This writer has been a grateful recipient of this phenomenon many times. Also, Walter openly processes occasional lapses in confidence, and is equally willing to proclaim and enact a sense of self-love – again engendering the same in his followers. In general, Walter has consistently modeled the Tom Peters (2003) directive to “re-imagine” as a leader and to forget about “getting outside the box – because there is no box.”

The “soft skills” and creative traits of authentic leadership are increasingly being seen as essential in our rapidly accelerating culture. Continued scholarly contributions and subsequent development of effective opportunities for leadership development in these areas seem important to this writer.


Bass, B. M. (2008). The Bass handbook of leadership: Theory, research, and managerial applications (4th ed.). New York: Free Press.

[a data listing, not part of this text]
Loss of ethanol: 6 computed examples (gas phase, no zero-point energy; products apart; closed-shell steps only; from a machine-learned potential)

(barrier, reaction energy; eV)
CCCC(O)CCO → CC/C=C/O.CCO: 5.06 ± 0.02, 1.03 ± 0.01
CCO[C@](C)(CN)[C@@H](C)F → C=C(CN)C(C)F.CCO: 2.97 ± 0.03, 0.79 ± 0.03
CCOC(=C=C=S)NCl → CCO.S=C=C=C=NCl: 2.18 ± 0.03, 1.07 ± 0.03
CCO[C@H](C)N[C@@](C)(N)CC → C/C=N/C(C)(N)CC.CCO: 2.46 ± 0.03, 0.54 ± 0.03
CCCC(O)CCO → CCCC=O.CCO: 4.04 ± 0.01, 0.66 ± 0.01
CCOC(O)(Cl)C(C)C → CC(C)C(=O)Cl.CCO: 1.83 ± 0.03, 0.30 ± 0.03

Petran, M.. An exploratory study of executive transformational leadership, wisdom, and emotional intelligence in management process turnaround situations. Ed.D. dissertation, Pepperdine University, United States — California.

Salovey, P., & Pizarro, D. A. (2003). The value of emotional intelligence. In R. J. Sternberg, J. Lautrey & T. I. Lubart (Eds.), Models of intelligence: International perspective (pp. 263-278). Washington, D.C.: American Psychological Association.

Peters, T. (2003). Re-imagine! Business excellence in a disruptive age. London: Dorling Kindersley.